[September 2018] Grand Challenge Curriculum interviewed Maria Soroka and Abby Knoble about Educowtion, their experiences piloting the program in Uganda, and the future of bringing live cattle into schools.
What exactly is Educowtion?
Abby: Educowtion is a sustainable program that focuses on nutrition in pastoralist communities in Northern Uganda. Ideally, a school will receive heifers that will produce milk, which will be given to the students in their meals. This should decrease malnutrition and increase school attendance, as school attendance in the region is very low. It will also generate funds for the school through the selling of male offspring, through selling the milk on the weekends or school break, or making "ghee" or yogurt. It will provide a lot more funds for the school.
Maria: We wanted to make this a sustainable program. We are purchasing the first set of cattle for our partner school, and then once that herd starts to reproduce, and the offspring get to a certain size, we want the school to donate those cows and the initial funds to another school- a daughter school. We’re hoping that each school can pass on cattle to two future schools. Once the school meets the requirement of passing on to two daughter schools, it can keep the rest of the cattle and grow in that way.
Abby: The program is almost set up like a loan; we’re giving these cattle to the school and covering initial medicine costs, as well as a loan for the caretaker’s initial salary, who will take care of the cows. Then instead of paying us back, they’ll pay it back to two schools in the future with no further cost. They’ll cover medicine, initial medicine costs, and loans for the next schools.
Why should people care about this program?
Abby: This region produces a lot of homeless children that travel to Kampala and are very vulnerable to sex trafficking, child labor, and STDs such as HIV/AIDS. This region is also undergoing a lot of climate turmoil due to climate change. Traditionally, people in this region herd the cattle for a few months out of the year during the dry season, which occurs twice a year. But now because of climate change, the dry seasons are much more severe and unpredictable. People are now gone longer, which means they don’t have that steady source of income and this entire region’s going to have to adjust and adapt with future climate predictions. It’s really important to have the local community be educated so that they can lead themselves in the future and economically develop their own region.
Abby: Although we are just starting this, ideally long-term this will belong to the community. The community will take ownership of it, which was a big part of why we went to Uganda, worked with the community, and had discussions. We asked the community what they wanted, gave them the general gist, and they came back to us with more ideas and improvements. We are more than willing and happy to take their input, because it’s their community, their children, and their future.
Maria: We really wanted to harness the resources, talents, and skills of that local population. Our goal was to utilize the elements already there, including the professionals working with cattle. We are using these resources to empower the community and put more kids in school. These children are going to grow up to be the leaders of their communities.
Abby: Ideally, Educowtion will just spread by itself through the schools. We have a partner organization who will facilitate the expansion through the partner schools. Honestly, we won't be needed in the future, which is great. That’s exactly what we want.
You carried out your pilot in Uganda this summer. How did it go?
Abby: It went way better than we could have ever imagined. Everything kind of fell together. Things we didn’t even think of just fell into place, and we were really happy to work with our partner organization, Dwelling Places. They do a lot of really good work in Uganda, and their main focus is preventing children from living on the street. They are doing prevention now in the Karamoja region, which is where most of the homeless children come from.
+++
Loss of formaldehyde, calculated (gas phase, electronic energies; products apart; closed-shell steps only)

barrier, reaction energy in kcal/mol
CN(N)C#COCO>>C=O.CN(N)C#CO  51.2 ± 0.6  16.9 ± 0.6
CCN(OC)C(=O)F>>C=O.CC/N=C(/O)F  52.2 ± 0.6  -7.0 ± 0.6
CCCSCO>>C=O.CCCS  52.5 ± 0.4  19.2 ± 0.4
C/N=C1\C=C[C@@H](OC)[C@@H]1N>>C/N=C1\CC=CC1N.C=O  52.7 ± 0.7  13.7 ± 0.7
CCN(OC)C(=O)F>>C=O.CC/N=C(\O)F  56.0 ± 0.6  -3.8 ± 0.6
O/C=C(/Cl)CO>>C=O.O/C=C\Cl  82.9 ± 2.0  19.1 ± 0.4
CO[C@@](C)(C(C)C)[C@H](O)F>>C=O.CC(C)[C@@H](C)[C@H](O)F  86.7 ± 2.1  10.4 ± 0.7
C=NCC(C)(C)OC>>C=NCC(C)C.C=O  89.1 ± 2.1  11.6 ± 0.6
C=CCOC/C=C/CO>>C=CCOCC=C.C=O  91.2 ± 0.4  19.9 ± 0.4
C=CCOC/C=C/CCO>>C=CCOC/C=C/C.C=O  94.5 ± 0.4  18.6 ± 0.4
NC(CO)OCS>>C=O.NCOCS  106.7 ± 0.5  22.2 ± 0.5
O=C(CO)C1=NCCC1>>C=O.O=CC1=NCCC1  109.2 ± 0.6  26.1 ± 0.6
+++
Maria: Dwelling Places is a very holistic organization doing rescues of street children with social workers. They also raise money to help support the students by covering medicine costs, housing fees, and school fees. They are also doing rehabilitation and reconciliation work for the children, connecting them back to their families, and empowering those families and those communities. The organization now has an office in Karamoja, where they are doing research as to how things can be improved.
Abby: We spent about half the time in Kampala, and half the time in Karamoja, split between two trips. Our first trip was spent meeting with officials, the school, the headteacher, and the sub-county vet. Those were really productive meetings, and the community liked our idea more than we thought. The people we met with brought up concerns that we were aware of, but also a lot of concerns we had not thought of. Financially, we were really worried about the feasibility of the program, but the community had a lot more ideas than we did as far as sustaining costs. For example, keeping male bulls for renting to plow; one day of plowing can cover half of the caretaker’s salary for the month!
Did you pilot in one community?
Maria: Yes, at just one school.
Abby: The second time we came back, our contacts had already held a meeting and talked about the program. We took a lot of their input and adjusted our plan based on what they experienced. Then we put together a contract which includes the school, Dwelling Places and what they will provide through us, the subcounty vet, and the logistics. Right now, the community is working on building the corrals for cattle. We’re also excited because the subcounty vet is really interested in improving cattle practices, including health practices with cattle and expanding veterinary medicine throughout the region. The subcounty vet plans to be training the caretaker as well as some of the school members on good cattle care and which medicines to use. He’s really excited about that. We’re using the local cattle breed, Zebu, but we're also interested in using crossbreeding in the future with some Jersey cattle. The subcounty vet is also very interested in that. It's not offical yet, but that’s been something we’ve been talking about to have higher resistance and higher milk yield, because the Jersey have ten times the amount of milk per day as the Zebu do.
(simulation data from elsewhere)
~~~
Loss of acetaldehyde: 12 computed examples (gas phase, no zero-point energy; products apart; closed-shell steps only; from a machine-learned potential, ±0.6 kcal/mol)

reaction energy, barrier in kcal/mol
C=N[C@@H](F)[C@@H](C)O → C/N=C\F.CC=O: 13, 52
C[C@@H](O)C(=C=S)[C@@](C)(N)CF → CC(N)(C=C=S)CF.CC=O: 17, 59
C=CCOC/C=C/OC(C)=O → C=CCOCC=C=O.CC=O: 28, 77
C=N[C@@H](F)[C@@H](C)O → C/N=C/F.CC=O: 14, 52
CC[C@@H]1NNPN1[C@@H](C)O → CC=O.CCC1NNPN1: 13, 48
C=CON(CN)C(C)=N → CC(=N)/N=C\N.CC=O: -42, 41
C[C@@H](O)OC(=S)[C@@H](O)ON → CC=O.NOC(O)C(=O)S: 13, 22
C[C@@H](O)[C@@H]1O[C@H](O)C1(C)C → CC1(C)COC1O.CC=O: 19, 96
C[C@@H](O)C(=C=S)[C@@](C)(N)CF → CC(N)(C#CS)CF.CC=O: 32, 44
C[C@@H](O)C[C@@](C)(Cl)[SiH2]Cl → CC(C)(Cl)[SiH2]Cl.CC=O: 14, 93
CCOC(C)(C#CN)C=O → CC(=C=CN)C=O.CC=O: -4, 43
CCO/C(=C\Br)OC → CC=O.CO/C=C/Br: 10, 101
~~~
-- end --
Maria: One of our big discussions was the kind of cattle we should use. There have been other programs in the region that use hybrid cattle, but we thought it would be best to use the local ones because they are very drought resistant. The people there already know how to take care of them.
Abby: We didn’t even think of a corral which is kind of silly. I mean, they are pastoralist so we thought we would just walk them around, but then the community was like, “Oh, we’ll build the corrals!" So right now the vet is showing the community how to collect logs so it’s not damaging to the environment, and they are working on building the corrals. Hopefully we'll be buying cattle in October, but it might be November after the contract is signed and everything is in place for the program to begin.
Do you have a safeguard if a cow gets sick or dies?
Maria: Yes, if a cow gets sick, obviously the main contact for the caregiver will be the subcounty vet. He is going to come and help the caregiver for free; the school just has to pay for the transportation of the vet. They have to pay for the medicines as well, which we are providing initially. We are not going to replace a cow if it dies, so that kind of is an incentive for the caregiver to take really good care of the cattle and keep it safe. The caregivers are literally professionals in this field. They know more about cattle than anyone else in the area.
Abby: The subcounty vet even says if the caregiver disagrees with him on something, he’ll often go with what they say because they know better. We are mostly providing medicines in case the cattle get sick, and the subcounty vet is really partnering with us on this program.
Maria: At the pilot school, we are going to have ten cattle total to give to them. We’re going to have five in-calfs, which means they are pregnant, and then five that are regular females, or heifers.
Abby: The in-calf ratio will hopefully stagger so they are producing milk consistently. In-calf heifers are also very difficult to find in the region. Apparently you have to wait around until someone decides to sell their heifer, so we'll see.
Do people who have cattle often do not want to sell them?
Abby: There are markets, but they are very small. It is unlikely there will be ten cattle available on one market day,
Maria: These are small communities
Abby: And transport is difficult so it will only be local.
How will you measure the success of the program?
Abby: We want to make sure this is actually beneficial to the community. Over the summer we took a lot of data, and we’ll be taking data over the next few years on school attendance, body mass index, and just general perceptions of the community around cows. We want to see if this is worth reproducing in other areas.
Maria: By giving milk to the children, we are actually going to be putting it in the in the breakfast porridge. That’s like the main food source. That’s the main way to equally distribute everything and also make sure it’s well cooked. The staff will also be getting milk that way. Hopefully we’ll see a decrease in malnutrition in our data over the years based on body mass index.
Abby: Yeah, or maybe less stunting in growth. We’ll have to do more research. We are also hoping the milk will make a lot of ghee because that’s really high in fat content.
Maria: People can sell ghee, but they can also put it in their lunches, which is usually just rice and beans.
How did you come up with this idea, and how did it lead to your pilot actually happening in Uganda?
Abby: I was in GCC 3003/5003: Seeking Solutions to Global Health Issues last fall. The wonderful Fred Rose and Cheryl Robertson were my professors. They are very great. I was in a group with a nurse, an English major, just kind of a variety of majors, so Maria was not there. We were given the task of climate change in Kitimojo with the pastoralist communities. We did a lot of research- honestly the first ten weeks were just research- and kind of played around with ideas. We thought about improving grasslands by planting, but it’s hard because the lifestyle in the region is pastoralist and nomadic. We even thought about improving cattle drinking water. In the class there was a brainstorming session, and I think I wrote on a sticky note something like “cows in schools.” We spent a lot of nights staying up, typing the whole thing, and we worked on it but none of our group members were really interested in carrying it on, I think maybe one was, but she’s in South America right now doing her graduate program so she’s obviously occupied. They were a great group, but I was still looking for someone to take forward the idea, and Fred told me about the 5501 class. I had kept telling Maria about this class because I felt like we were actually doing something, and we are actually using our majors and information we collected. I am not just memorizing atom structures, and although very important, I felt like I was actually doing something very related to the real world. It wasn’t a case study from 1960 or something. So I convinced Maria to take the class!
Maria: Yeah! So I jumped in, and it was kind of intimidating at first. The amount of research that Abby and the group had done was intense. But then we started working together in GCC 5501, and that class provided a lot of different resources and faculty members to help us take our ideas forward. There were a lot of different people doing all sorts of different things, which was so amazing to see! We just met with our class recently at a reunion, and some of them have taken their projects forward, which is so encouraging! Then we heard about the Acara Challenge and decided to do that. We gave a lot of presentations and spent a lot of nights preparing our proposal.
Abby: It was definitely worth the effort, and I think that is when Maria felt caught up, felt comfortable, and that she owned the project too.
Maria: It was fun to re-check everything. We competed in the Acara Challenge and were lucky enough to be awarded the silver prize of $3,000. From that day, we knew it was the real deal and that we had to go and try it. Around that time, we were meeting with veterinarians, other nonprofit organizations, and people in Africa about doing something with schools.
Abby: Fred really encouraged us to try to find a partner in the region and not just go by ourselves. We had a crazy number of meetings- at least two a week- to go over details.
Maria: We were still looking for a partner when one day after church, we ran into a couple who ended up connecting us with Dwelling Places. By chance we got connected with this really amazing and holistic organization. They really helped us and answered a lot of our questions before we traveled to Uganda.
Abby: One of our connections was a man named Keith, who is from Uganda. He had worked there before, and I think it was really helpful because we knew that a big part of GCC is acknowledging where you’ve made assumptions. I obviously made a bunch of assumptions, so being able to validate a couple of those with our partners was helpful.
Maria: From then on we had a partner organization. We started working on things that we needed to do, like how do we prepare, looking at what dates we should go, creating a schedule, going to a lot of meetings, and then collected feedback. We got our tickets and then it was time to go!
Abby: But I think it is important to say that while we were in that class, we had a lot of things that we wanted to get done that just didn’t work out. We wanted to interview the community and we just couldn’t. There were a lot of things that we wanted to do and there were a lot of dead ends, but we pulled our way through with little things that connected. Then we were in Uganda, and Dwelling Places looked at our schedule and connected us with translators for 95% of the time.
Now that you've launched the pilot, what is the goal from here on out?
Maria: With the data that we mentioned before, it is important to see if the program is actually beneficial. If there is something in place that is detrimental, why continue to have people invest their time and energy into it? On the other side of things, if the results are constant, maybe there are things that need to be improved or different areas/methods that could be changed.
Abby: Initially, when we had our first pitch for this project, we had three things that we wanted to change: perceptions of education in the community, reduce malnutrition, and increase school attendance. I think the effects of this program will be a lot more complicated, possibly in areas that we don’t understand as well. For example, the economic development of the community. We are giving some of these people full time jobs. A lot more milk will be in the whole community for sale, so maybe general nutrition will improve. I think we need to start more broadly with these kinds of things. We do want to take data for several years, and we do plan to return in the fall of next year to do a general check to see how things are going and see future expansion possibilities. We were talking to someone in GCC 5501 about things we can do now to help Educowtion grow without us; he suggested that if the program is beneficial, we might want to think about publishing our work and sending it to bigger organizations. For example, people in this region are very dependent on World Food Program. Ideally, something like Educowtion could reduce the region's dependency on the World Food Program.
Maria: It would allow World Food Program to use their resources elsewhere. This is a region that doesn’t necessarily need relief year-round, but during certain times it does due to climate change.
Abby: I’m really interested in improving the cattle in the region, because the Zebu will produce four to five liters per day, while Jersey cows produce twenty to forty.
Maria: We hope to help Dwelling Places' mission in addition to ours, since their mission is to see a reduction in the number of street children. This is another program they can use to encourage children to go to school. We want to see how both programs can affect that school and community life.
How has it been working together with your different majors?
Maria: I think our personalities complement each other, and living together has helped too. We have had a lot of the same core classes, but because we do have different majors, the other courses that we have taken impact the way we think. For example, with neuroscience I was very focused on things like the exact mechanism of how Alzheimer’s works, where Abby has this whole breadth of knowledge of different topics as she dives into public health and global studies. It was cool to see that even though our majors are similar to a point, it is still easy to notice the different approaches we had to this project.
What was or continues to be your favorite part of this project?
Abby: I loved the work itself. I think that it is valuable and you get to pay attention to a lot of people that don’t often get that attention. It may absolutely fail, but even if something has the tiniest chance of being beneficial, it is one thousand percent worth doing. I love taking that risk, which isn’t even really a risk for me.
Maria: I really enjoyed seeing how everything is connected. There are so many facets to this project and seeing how so many people from different areas that are not connected can come together and work to make something like this happen.
Any final thoughts?
Abby: I would encourage everyone to take the GCC classes, especially the specialized classes that focus on creating plans. To anyone that is taking a GCC class now, I encourage you to do something with your project, because anything can happen.